Good Luck Dakor. You can't compare bullet performance on small game vs a big Grizz. Here's a few words from Sir Samuel W. Baker on hunting Dangerous Game.... He was a well known explorer in the 19th Century - died about 1893. Baker wrote this in his book "Wild Beasts & Their Ways..."....
"......There is no more fatal policy in hunting dangerous game than a contempt
of the animal, exhibited by a selection of weapons of inferior calibre. Gunmakers in London of no practical experience, but who can only trust to the descriptions of those who havetravelled in wild countries, cannot possibly be trusted as advisers. Common sense should be the guide, and surely it requires no extraordinary intelligence to
understand that a big animal requires a big bullet, and that a big bullet requires a corresponding charge of powder, which necessitates a heavy rifle. If the hunter is not a Hercules, he cannot wield his club;
but do not permit him to imagine that he can deliver the same knock-down blow with a lighter weapon, simply because he cannot use the heavier.
We lost only last year one of the most daring and excellent men, who was an excellent representative of the type which is embraced in the proud word "Englishman"--Mr. Ingram--who was killed by a wild female
elephant in Somali-land, simply because he attacked the animal with a '450 rifle. Although he was mounted, the horse would not face some prickly aloes which surrounded it, and the elephant, badly but not really seriously wounded, was maddened by the attack, and, charging home, swept the unfortunate rider from his saddle and spitted him with her tusks.
This year (1889) we have to lament the death of another fine specimen ofour countrymen, the Hon. Guy Dawnay, who has been killed by a wild buffalo in East Africa. The exact particulars will never be ascertained,
but it appears that he was following through thick jungle a wounded buffalo, which suddenly turned and was not stopped by the rifle.
I cannot conceive anything more dangerous than the attack of such animals with an inferior weapon. Nothing is more common than the accounts of partially experienced beginners, who declare that the '450 bore is big enough for anything, because they have happened to kill a buffalo or rhinoceros by a shoulder shot with such an inferior rifle. If the animal had been facing them, it would have produced no effect whatever, except to intensify the charge by maddening the already infuriated animal.
This is the real danger in the possession of what is called a " handy small-bore," when in wild countries abounding in dangerous game. You are almost certain to select for your daily companion the lightest and
handiest rifle, in the same manner that you may use some favouritewalking-stick which you instinctively select from the stand that is filled with a variety.
All hunters of dangerous animals should accustom themselves to the use of large rifles, and never handle anything smaller than a '577, weighing 12 lbs., with a solid 650 grain hard bullet, and at the least 6 drams of powder. I impress this upon all who challenge the dangers of the chase in tropical climates. No person of average strength will feel the weight of a 12 lb. rifle when accustomed to its use. Although this is too small as a rule for heavy game, it is a powerful weapon when the bullet is hardened by a tough mixture of antimony or quicksilver. A shoulder shot from such a rifle will kill any animal less than an elephant, and the front shot, or temple, or behind the ear, will kill any Asiatic
I would not recommend so small a bore for heavy thick-skinned game, but the '577 rifle is a good protector, and you need not fear any animal in your rambles through the forest when thus armed, whereas the '450 and even the '500 would be of little use against a charging buffalo.
At the same time it must be distinctly understood that so light a projectile as 650 grains will not break the bone of an elephant's leg, neither will it penetrate the skull of a rhinoceros unless just behind
the ear. This is sufficient to establish the inferiority of small-bores.
I have seen in a life's experience the extraordinary vagaries of rifle bullets, and for close ranges of 20 yards there is nothing, in my opinion, superior to the old spherical hardened bullet with a heavy charge of powder. The friction is minimised, the velocity is accordingly increased, and the hard round bullet neither deflects nor alters its form, but it cuts through intervening branches and goes direct to its aim, breaking bones and keeping a straight course through the animal.
This means death.
At the same time it must be remembered that a '577 rifle may be enabled to perform wonders by adapting the material of the bullet to the purpose specially desired. No soft-skinned animal should be shot with a hardened bullet, and no hard-skinned animal should be shot with a soft bullet.
You naturally wish to kill your animal neatly--to double it up upon thespot. This you will seldom or never accomplish with a very hard bulletand a heavy charge of powder, as the high velocity will drive the hardprojectile so immediately through the animal that it receives nostriking energy, and is accordingly unaware of a fatal wound that it may have received, simply because it has not sustained a shock upon the impact of a bullet which has passed completely through its body.
To kill a thin-skinned animal neatly, such as a tiger, lion, large deer, etc. etc., the bullet should be pure lead, unmixed with any other metal.
This will flatten to a certain degree immediately upon impact, and it will continue to expand as it meets with resistance in passing through the tough muscles of a large animal, until it assumes the shape of a fully developed mushroom, which, after an immense amount of damage in
its transit, owing to its large diameter, will remain fixed beneath the skin upon the side opposite to its place of entry. This bestows the entire striking energy of the projectile, and the animal succumbs to the
tremendous shock, which it would not have felt had the bullet passed through, carrying on its striking energy until stopped by some other object beyond.
I must repeat that although gunmakers object to the use of pure lead for rifle bullets, upon the plea that lead will form a coating upon the inner surface of the barrel, and that more accurate results will be obtained in target practice by the use of hardened metal, the argument does not apply to sporting practice. You seldom fire more than half a dozen shots from each barrel during the day, and the rifle is well cleaned each evening upon your return to camp. The accuracy with a pure leaden bullet is quite sufficient for the comparatively short ranges
necessitated by game-shooting. The arguments of leading the barrel, etc., cannot be supported, and the result is decidedly in favour of pure lead for all soft-skinned animals.
The elephant requires not only a special rifle, but the strongest ammunition that can be used without injury to the shooter by recoil. It is impossible to advocate any particular size of rifle, as it must
depend upon the strength of the possessor. As a rule I do not approve of shells, as they are comparatively useless if of medium calibre, and can be only effective when sufficiently large to contain a destructive
bursting charge. I have tried several varieties of shells with unsatisfactory results, excepting the half-pounder, which contained a burst bursting charge of 8 drams of the finest grained powder.
This pattern was my own invention, as I found by experience that the general defect of shells was the too immediate explosion upon impact....."

[Request]
Which lines further down have "COCS" in them? List them unchanged.

[Material]
+++
Computed reactions, easiest found (gas phase, no zero-point energy; reactants and products apart; ±0.5 kcal/mol)

Reactions of CBC.COCS

| product | barrier (kcal/mol) | reaction energy (kcal/mol) |
|---|---|---|
| CB(C)COCS.[H][H] | 30.9 | 2.3 |
+++

[Reply]
Reactions of CBC.COCS
| CB(C)COCS.[H][H] | 30.9 | 2.3 |